Debt Consolidation Remortgage Advice in Durham

Many people are will experience some level of being in debt at some point in their lives. Sometimes due to personal circumstances, this can spiral very quickly out of control from a situation that would’ve been manageable, into something that is not.

When this happens, it can feel that once you have paid all your bills at the start of the month, there is little or no disposable income left for you to enjoy.

One route out of this for some applicants is to consider a debt consolidation remortgage in Durham, as we will take a look at here in this case study.

You should think carefully before securing other debts against your home. By adding your unsecured debts to your mortgage, which is secured on your home, you are potentially putting your home at risk if you cannot make the required repayments.

Although the total monthly cost of servicing your debt may have reduced, the total cost of repayment may still have risen as the term of your mortgage is longer than it may have taken to repay the debts originally.

Keeping Within Your Limits Will Help in the Long Term

Layla was a divorcee living on her own after her children had moved out. Her debt had started to accumulate with legal bills after her divorce and increased gradually over the years, having to live on one income with unreliable maintenance from her ex.

Finally, her daughter became pregnant quite young, and as any mum would, she tried to help her out financially, although arguably, she couldn’t afford to do so.

Luckily Layla had paid her mortgage off years prior, so that asset was there for her to potentially borrow against. Her take-home pay was around £1100 per month, and her credit commitments were taking up the majority of this.

She was not missing any of her payments on credit commitments, but she didn’t have an emergency fund to rely on. Furthermore, whilst Layla’s credit score wasn’t actually that bad, she was no longer able to obtain new 0% credit cards to transfer her balances.

She was recommended to me to see if there were any options at her disposal in order to improve the quality of her financial and in turn, personal life.

A Personal Loan Isn’t Always the Easiest Option

When I met, Layla was feeling quite down about herself. She had cut back on all luxury spending, and it was evident that she was desperate to take the steps necessary to finally control her financial situation, before it got worse.

We explored the possibility of Layla taking out a personal loan, but her debts had mounted far too high for that to be a plausible solution.

Layla had no family members who were able to lend a helping hand, and downsizing was not an option. We agreed that the right way forward would be to remortgage her home in order to pay off the debts and reduce her outgoings.

Reliability – A Vital Trait For Lenders

____________
Calculated reactions (gas phase, electronic energies; reactants and products apart)

O=[C:2]=C[CH2:1]c1cccs1.[CH:3]#[N:4]>>O=[C:2](/C=[CH:1]/c1cccs1)[N:4]=[CH2:3]
broken C1–H5; formed C2–N4, H5–C3
barrier 40.8 ± 0.8 kcal/mol, ΔE = -19.2 ± 0.8 kcal/mol

O=C=C[CH2:1]c1scc[cH:2]1.[CH:3]#[N:4]>>O=C=C/[CH:1]=C1\SC=C[CH:2]1[CH:3]=[NH:4]
broken C1–H5; formed C2–C3, H5–N4
barrier 41.0 ± 0.8 kcal/mol, ΔE = 5.5 ± 0.8 kcal/mol

C(=[CH:1]Cc1cccs1)=[O:2].[CH:3]#[N:4]>>C(#[C:1]Cc1cccs1)[O:2][CH:3]=[NH:4]
broken C1–H5; formed O2–C3, H5–N4
barrier 45.6 ± 0.8 kcal/mol, ΔE = 22.0 ± 0.8 kcal/mol

* * *

O=C=CC[CH2:1]C=[CH2:2].[CH:3]#[N:4]>>O=C=CC/[CH:1]=C/[CH2:2][CH:3]=[NH:4]
broken C1–H5; formed C2–C3, H5–N4
barrier 35.5 ± 0.7 kcal/mol, ΔE = -9.4 ± 0.6 kcal/mol

C=CC[CH2:1]C=[C:2]=O.[CH:3]#[N:4]>>C=CC/[CH:1]=C\[C:2](=O)[CH:3]=[NH:4]
broken C1–H5; formed C2–C3, H5–N4
barrier 38.2 ± 0.6 kcal/mol, ΔE = -12.2 ± 0.6 kcal/mol

C=CC[CH2:1]C=[C:2]=O.[CH:3]#[N:4]>>C=CC/[CH:1]=C\[C:2](=O)[N:4]=[CH2:3]
broken C1–H5; formed C2–N4, H5–C3
barrier 42.2 ± 0.6 kcal/mol, ΔE = -13.0 ± 0.6 kcal/mol

C=CCC[CH:1]=C=[O:2].[CH:3]#[N:4]>>C=CCC[C:1]#C[O:2][CH:3]=[NH:4]
broken C1–H5; formed O2–C3, H5–N4
barrier 44.8 ± 0.6 kcal/mol, ΔE = 19.8 ± 0.6 kcal/mol

O=[C:2]=[CH:1]CC[CH:3]=[CH2:4].[CH:5]#[N:6]>>O=[C:2]1[C@H:1]2CC[C@H:3]([CH2:4]2)[CH:5]=[N:6]1
formed C1–C4, C2–N6, C3–C5
barrier 50.0 ± 0.6 kcal/mol, ΔE = -49.5 ± 0.6 kcal/mol

* * *

O=[C:2]=C(Cl)[CH3:1].[CH:3]#[N:4]>>O=[C:2](C(Cl)=[CH2:1])[CH:3]=[NH:4]
broken C1–H5; formed C2–C3, H5–N4
barrier 34.0 ± 0.5 kcal/mol, ΔE = -15.1 ± 0.5 kcal/mol

O=[C:2]=C(Cl)[CH3:1].[CH:3]#[N:4]>>O=[C:2](C(Cl)=[CH2:1])[N:4]=[CH2:3]
broken C1–H5; formed C2–N4, H5–C3
barrier 40.5 ± 0.5 kcal/mol, ΔE = -16.2 ± 0.5 kcal/mol

C[C:1](Cl)=[C:2]=O.[CH:3]#[N:4]>>C[CH:1](Cl)[C:2](=O)[N+:4]#[C-:3]
broken C3–H5; formed C1–H5, C2–N4
barrier 41.7 ± 0.5 kcal/mol, ΔE = -15.6 ± 0.5 kcal/mol

CC(Cl)=[C:1]=[O:2].[CH:3]#[N:4]>>C/C(Cl)=[C:1](/[OH:2])[N+:4]#[C-:3]
broken C3–H5; formed C1–N4, O2–H5
barrier 63.1 ± 0.5 kcal/mol, ΔE = -7.9 ± 0.5 kcal/mol

* * *

O=[C:2]=C[CH2:1]CCO.[CH:3]#[N:4]>>O=[C:2](/C=[CH:1]\CCO)[CH:3]=[NH:4]
broken C1–H5; formed C2–C3, H5–N4
barrier 38.3 ± 0.6 kcal/mol, ΔE = -14.2 ± 0.6 kcal/mol

O=[C:2]=C[CH2:1]CCO.[CH:3]#[N:4]>>O=[C:2](/C=[CH:1]/CCO)[N:4]=[CH2:3]
broken C1–H5; formed C2–N4, H5–C3
barrier 43.6 ± 0.6 kcal/mol, ΔE = -15.3 ± 0.6 kcal/mol

OCCC[CH:1]=C=[O:2].[CH:3]#[N:4]>>OCCC[C:1]#C[O:2][CH:3]=[NH:4]
broken C1–H5; formed O2–C3, H5–N4
barrier 44.8 ± 0.7 kcal/mol, ΔE = 19.8 ± 0.7 kcal/mol

OCCCC=[C:1]=[O:2].[CH:3]#[N:4]>>OCCC/C=[C:1](\[OH:2])[N+:4]#[C-:3]
broken C3–H5; formed C1–N4, O2–H5
barrier 64.1 ± 0.7 kcal/mol, ΔE = 0.3 ± 0.6 kcal/mol

* * *

O=[C:2]=C[CH3:1].[CH:3]#[N:4]>>O=[C:2](C=[CH2:1])[CH:3]=[NH:4]
broken C1–H5; formed C2–C3, H5–N4
barrier 39.0 ± 0.4 kcal/mol, ΔE = -11.8 ± 0.4 kcal/mol

C[CH:1]=[C:2]=O.[CH:3]#[N:4]>>C[CH:1]1[C:2](=O)[N:4]=[CH:3]1
formed C1–C3, C2–N4
barrier 41.3 ± 0.4 kcal/mol, ΔE = -9.8 ± 0.4 kcal/mol

O=[C:2]=C[CH3:1].[CH:3]#[N:4]>>O=[C:2](C=[CH2:1])[N:4]=[CH2:3]
broken C1–H5; formed C2–N4, H5–C3
barrier 43.7 ± 0.4 kcal/mol, ΔE = -12.3 ± 0.4 kcal/mol

C[CH:1]=C=[O:2].[CH:3]#[N:4]>>C[C:1]#C[O:2][CH:3]=[NH:4]
broken C1–H5; formed O2–C3, H5–N4
barrier 44.3 ± 0.5 kcal/mol, ΔE = 20.1 ± 0.4 kcal/mol

C([CH3:1])=[C:2]=[O:3].[CH:4]#[N:5]>>C1=[C:2]([O:3][CH:4]=[NH:5])[CH2:1]1
broken C1–H6; formed C1–C2, O3–C4, H6–N5
barrier 73.5 ± 0.4 kcal/mol, ΔE = 35.1 ± 0.4 kcal/mol

* * *
____________

We managed to find a lender to meet Layla’s requirements. Although it has to be said that due to her low income, it was hard to find a lender who was willing to lend the right amount.

We managed to get her an Agreement in Principle, but regrettably, when we submitted the formal mortgage application, it was declined.

The reason the case was declined was that the Underwriter, who assessed the situation, noticed that Layla had been using cards to pay off other cards and then not closing down the cards she had paid off.

They felt that because she had transferred balances, there was a high risk that she should re-offend and rack up debts again. Layla was noticeably and understandably devastated.

She understood the concerns, but in her eyes, she had accepted she had a problem, and by engaging us had taken a positive step to remedy her position.

To her, their risk was minimal – the loan to value was under 40%, she had never missed any payments, and if the remortgage was successful, she could be a very large £500pm better off.

All the above was of course correct, she did have a point, but clients don’t always appreciate that taking a property into possession is the last thing a lender wants or needs. Doing so reflects poorly on the numbers they are required to report each year.

In the event of repossession, they have the considerable hassle of securing the property, ensuring it, marketing it, selling it, and paying the surplus of equity (if any) back to the previous owner.

As such, if there is reasonable doubt, then an Underwriter has the discretion to decline an application, even if it is within their published lending criteria.

Being Declined Doesn’t Mean Failure, You Can Improve For Next Time

We pride ourselves on getting our recommendation right the first time, but this one didn’t work out that way due to the Underwriter’s adverse comments at the full application stage.

That being said, we knew this remortgage wasn’t as risky as the lender had made out, and it ought to be the right outcome for her, if we could find the right place to go with it.

Layla perhaps felt like she wanted to give up, but we went back to the drawing board to find a different mortgage lender. Sure enough, we found a new one who was willing to help.

Armed with the information we had from the previous lender, we were able to provide better supporting comments for the second roll of the dice, and luckily this time, it was successful.

We’ll Keep You on Track After You’re Back on Track

Layla didn’t take this step lightly. She has now secured debt that was previously unsecured and may end up paying back more interest overall, depending on how quickly she can get the mortgage paid off.

Fortunately for Layla, in the short term, this has worked out pretty well. She now has had the burden of debt relieved from her shoulders, her credit score has improved, and she can save a little each month.

The savings we were able to help her make amounted to over 50% of her net take-home pay monthly and it has changed her life.

Upon completion of the remortgage, Layla cut up all her credit cards except one to use in emergencies only, and she has now got her financial life back on track.

If you are like Layla struggling with debt but are a homeowner with equity, please call us to discuss your options, ideally before the situation gets out of hand.

The earlier you take back control of your finances the better you will feel about things. Book a free appointment to speak with one of our expert mortgage advisors in Durham. We offer debt consolidation remortgage advice in Durham & surrounding areas.

Date Last Edited: December 6, 2023